The point is you weren’t called to their ministry. You may not even be where you want to be right now. But God has not made a mistake in your placement. He will use you where you are if you will allow Him to do so.
How I attempt this: Several years ago I stopped looking at statistics on my blog. I don’t even know if anyone will ever read this. (I need more material for my encouragement file, so it would be great to know if you did.) But I want to focus on why I’m doing this. I truly want to help other leaders. When I worry about readership I get distracted from what I feel called to do.
5. Supportive network.
I don’t know how you survive ministry without close friends. I really don’t. It’s amazing to me the number of pastors I hear who live life alone. They would, hopefully, never advise their church members to do that.
How I attempt this: Just this week – and not because of this post – I wrote down the friends I think I can text in a moment’s notice and they will be there for me. I’m blessed with a long list. Perhaps this would be a healthy (or sobering) exercise for you to do. But those lists take time and intentionality – and humility and vulnerability to admit you can’t and don’t want to do life alone.
6. The ability to let go of pain.
I came into vocational ministry later in my career. Frankly, one of the most shocking things to me is how hurtful people in the church can be to those in ministry. I’ve never understood it. (I like to say I keep those ALL CAPS emails too. In case the FBI ever needs them.)
I like to remind churches that as believers we must learn to worship in pain.Again, we know that joy is not formed from our circumstances. If we are going to be truly joyful pastors then we will have to refuse to let hurts, grudges, and sheer disappointment cloud our souls.
How I attempt this: I’ll be honest. This takes discipline. But the Lord led me years ago, right before I preached a message on forgiveness, that I had someone I needed to forgive. It was the man (my father) who I felt had hurt me the most. I learned in that time that “letting it go” really is a discipline we have to practice.
What follows is numbers from a calculation that someone left in the text.
+++
Loss of water, calculated (electronic energies, gas phase; products apart; closed-shell steps only)

reaction energy in kcal/mol
- O[C@H](S)[C@H](O)Cc1ccc(F)cc1 → O.OC(C=S)Cc1ccc(F)cc1: 13.8 ± 0.9
- C#CCCC(O)C(O)O → C#CCCC(O)C=O.O: 12.6 ± 0.4
- OCCC(O)CO → O.O/C=C/CCO: 11.9 ± 0.3
- C=C[C@H](O)[C@@H](O)CCF → C=CC(O)/C=C/CF.O: 17.5 ± 0.6
- CC#C[C@H](O)[C@H](C)O → C=C=C=CC(C)O.O: 24.2 ± 0.3
- CC[C@H](O)[C@@H](O)C(F)(F)F → CC/C=C(/O)C(F)(F)F.O: 17.2 ± 0.7
- OCC(O)CBr → O.O/C=C/CBr: 12.3 ± 0.4
- OCCCC(O)CO → CC(O)CCC=O.O: 0.9 ± 0.3
+++
7. Healthy rhythms.
This includes things like having a healthy family and life balance. I like the word rhythm better than balance, because there will be seasons where things aren’t balanced.
Healthy rhythms also include things like diet and exercise. As much as possible, joyful pastors must fight to protect what matters most in our life. You have to protect your family and your individual soul. We can’t expect the church to do that for us.
How I attempt this: I’ve been shutting down on Friday afternoon through Sunday morning for years. It’s hard to get me to do much on Saturdays. I realize this won’t work for pastors with smaller staffs, but there should be sometime during the week when you are somewhat unavailable. Of course, interruptions will occur, but you can survive them if you have a healthy rhythm in between.
So, again, I hope this is helpful encouragement. As I said in the beginning, I’m not perfect at this. For joyful pastors it’s sometimes a daily – or hourly – attempt. And if you got this far and feel you need professional help never be ashamed to seek it.
I always tell my son (who is also a pastor) that it is important that we give people hope every Sunday. They can’t get that anywhere else like they can from the church. The same is true for joy. We need to be truly joyful pastors so we can serve as examples of that for the rest of the world.
Hey, check out my leadership podcast where we try to provide quick, helpful applications. I’d love to hear if you are enjoying it and any topics you would like us to cover.
This article about joyful pastors originally appeared here, and is used by permission.